# Data
<<<
Calculated relative energies of isomers, kJ/mol (gas phase, no zero-point energy; best shapes found)

isomer,energy
C/C=C/C1=CC=CC1(C)O,0
C=C1CC=C/C(=C/CC)O1,20 ± 2
C=C/C=C(/C=C/C)C(C)=O,22 ± 2
CC=C=C1C=CCC1(C)O,53 ± 2
C/C=C/[C@]12C=CC[C@@]1(C)O2,53 ± 2
C[C@H]1C=C2C=CC[C@@]1(C)O2,123 ± 2

---

isomer,energy
C#C/N=C\C(C)=O,0
CC1=CN=C=CO1,79 ± 2
C=C1C=N[C]CO1,137 ± 2
CC1C=NC#CO1,258 ± 2
C[C@]12OC=C3[C@@H]1N32,268 ± 2

---

isomer,energy
C=C(C=N)C(S)SCl,0
SC(SCl)C1=CNC1,79 ± 2
[S-]C([SH+]Cl)C1=CNC1,308 ± 9

---

isomer,energy
C=C1N=C(CC)BO1,0
CCC1=NC(=O)CB1,106 ± 2
CCC(=N)BC=C=O,124 ± 2
CCC1=NC(O)=CB1,142 ± 2
>>>

# Task
Write out the material above again, unchanged.

# Answer
Calculated relative energies of isomers, kJ/mol (gas phase, no zero-point energy; best shapes found)

isomer,energy
C/C=C/C1=CC=CC1(C)O,0
C=C1CC=C/C(=C/CC)O1,20 ± 2
C=C/C=C(/C=C/C)C(C)=O,22 ± 2
CC=C=C1C=CCC1(C)O,53 ± 2
C/C=C/[C@]12C=CC[C@@]1(C)O2,53 ± 2
C[C@H]1C=C2C=CC[C@@]1(C)O2,123 ± 2

---

isomer,energy
C#C/N=C\C(C)=O,0
CC1=CN=C=CO1,79 ± 2
C=C1C=N[C]CO1,137 ± 2
CC1C=NC#CO1,258 ± 2
C[C@]12OC=C3[C@@H]1N32,268 ± 2

---

isomer,energy
C=C(C=N)C(S)SCl,0
SC(SCl)C1=CNC1,79 ± 2
[S-]C([SH+]Cl)C1=CNC1,308 ± 9

---

isomer,energy
C=C1N=C(CC)BO1,0
CCC1=NC(=O)CB1,106 ± 2
CCC(=N)BC=C=O,124 ± 2
CCC1=NC(O)=CB1,142 ± 2

The Overwatch League needs it to land, rejuvenating a professional base that wants a fresh taste of a familiar game.
Jon Spector felt that was going to be delivered, and that people would get a glimpse soon. The Overwatch League grand final is on Saturday, and pros already eliminated from the playoffs will get to test Overwatch 2 for themselves.
“We’ve got a game that plays well at the pro level, but I do expect that I think you’ll probably see some of this on Saturday with our grand final show match,” Spector said. “I think the pros are going to find stuff that’s over tuned, overpowered or something that we tested internally that turns out to be busted when you give (Lee “Carpe” Jae-hyeok) the ability to play that hero.”
Leave it to professionals to discover Bastion with a shield or a six-Winston compositions are unbalanced. The message here is that there will be silly updates needed, but the development team will have notes eight months in advance from players that can abuse mechanics better than any other in the world.
Further proof that they balance around the OWL and that the OWL is killing OW. Can’t have unique interesting heroes when those heroes aren’t liked by the OWL or are balanced around the OWL.
The thing is, most games are balanced around their most competitive game mode. The MOBA SMITE is balanced around Conquest, its core game mode. Super Smash Bros Ultimate is balanced around the professional tournaments and stages. Overwatch is balanced around the OWL. We just have to accept and get used to it, even if it hinders creativity…
Ooooo can’t wait for one of them to accidentally leak it
OWL really has been hard carrying Actiblizz PR since the lawsuit and I think the involvement of the other orgs really helps with that. At the very least it’ll ensure that OW stays afloat.
The game should be balanced around higher-end play though. If you balance around silver or gold skilled players then the game will be horrible.
The only problem with high-end balance is the amount of players is small. You won’t get a good balance for all heroes. This means heroes like Torb, Junkrat, Mei, Roadhog, Bastion, and Moira heroes to name a few won’t ever be balanced and viable at high-end gameplay.
If Blizzard wants more of our trust then they need to release hero testing stats. Show how much playtime every hero gets in testing both by the internal team and the OWL players. We should also at some point start seeing communication between the OWL players and Blizzard with input on what changes each hero should get. Until we get something along those lines, I don’t trust Blizzard and OWL to balance every hero. They will focus on only some heroes and play favorites.
Everyone was complaining about the devs not being skilled enough to show off 5v5 as it should be, but now we’re all upset that the most skilled players in the world are getting a chance to show you how 5v5 is going to function? Forums make up your minds
You are exceptionally bad at math if you think OWL players make out 1% of the entire playerbase…
Also, I don’t see the problem in letting people who’s livelihood is based on it play the game early. OWL teams have to have a minimum of 5 players signed for a year contract by January 3. The main reason why we’ll even get to see OW2 before it’s release is because of OWL.
Ikr? Looks like OW2 will be dead on arrival. Seriously, why even let a casual audience play the damn game if you aren’t going to balance with them in mind. OOORRRR why not just balance OWL and casual versions of the game independently of each other?!? God I hate e-sports.